TSMC: the driving voltage of LED drivers can reach up to 60V

TSMC promoted new BCD (Bipolar, CMOS DMOS) module on 15th this month, which can be embedded into integrated LED drivers.


TSMC: the driving voltage of LED drivers can reach up to 60V


This new BCD technology used in LED drivers can provide a voltage range from 12V to 60V, supporting a variety of LED applications, including backlight of LCD display, LED screens, general lighting applications and vehicle lighting applications. There are several core digital module options, from 0.18 micrometer to 0.6 micrometer. Besides, CyberShuttle also provided TM carpool trial services, which support modules from 0.18 micrometer to 0.25 micrometer.


Draw support from multiple integrated features provided by the new technology, system BOM can be reduced. High voltage DMOS not only provides MOSFET switch integration to reduce the number of components, and integrates other electronic components, like high voltage bipolar transistors, high voltage / high precision capacitors, high resistance polysilicon Zener diode (Zenerdiode), etc., but also reduces the number of external component and significantly reduce the area of the circuit board.


DMOS supports the advanced drain-to-source-to-resistance (Rdson) effect in IC manufacturing. A specific 60V NLDMOS component, when VB>80V, the Rdson will be 72mohm-mm2, plus the extremely strong current driving capability, engineers can simply increase power efficiency via optimizing the component size. The reliable safe operation area (SOA) can also optimize power switches and driver circuits, making them better. Certainly, there are more detailed characteristics of analysis can also be used as result reference of IC design to achieve optimum chip size and reduce design budget of LED drivers.


In the aspect of COMS, 5V voltage is enough to support the Pulse Width Modulation Controller. 2.5V and 1.8V logic cores are common to higher levels of digital integration. In addition, compatible to logic circuits, memory options available for single writing and multiple writing, can also enhance the use of digital programming.


According to Mr. Xinsheng Liu, manager of electronic and industrial research and development department of TSMC, in terms of the integration of driver components, the new BCD manufacturing process of LED drivers is a highly sophisticated technology. Related process design kits (PDKs) emphasis on SPICE models with high accuracy, providing more convenient to single-chip design. In addition, MismatchingModEL can help improve the precision in multi-channel LED Tunnel Light driver designs.

To do:
Give each line further down that contains "phosphine".

Input:
+++
Easiest computed reactions found for CC(=C=O)C(F)F, by partner (gas phase, no zero-point energy; relative to separate molecules; closed-shell steps only; from a machine-learned potential, ±3 kJ/mol)

hydroxyborane: BC(C)(C(=O)O)C(F)F, barrier 50 kJ/mol, ΔE -14 kJ/mol
boron trifluoride: CC(B(F)F)(C(=O)F)C(F)F, barrier 74 kJ/mol, ΔE 18 kJ/mol
hydrogen chloride: CC(C(=O)Cl)C(F)F, barrier 90 kJ/mol, ΔE -116 kJ/mol
hydrogen fluoride: CC(C(=O)F)C(F)F, barrier 131 kJ/mol, ΔE -130 kJ/mol
phosphine: CC(P)(C=O)C(F)F, barrier 171 kJ/mol, ΔE -101 kJ/mol
trimethylphosphine: CC(=O)C(C)(C(F)F)P(C)C, barrier 250 kJ/mol, ΔE -118 kJ/mol
+++

Result:
phosphine: CC(P)(C=O)C(F)F, barrier 171 kJ/mol, ΔE -101 kJ/mol
trimethylphosphine: CC(=O)C(C)(C(F)F)P(C)C, barrier 250 kJ/mol, ΔE -118 kJ/mol